Input:
~~~
Easiest reactions found, calculated (electronic energies, gas phase; products apart; closed-shell steps only; from a machine-learned potential)

reaction, reaction energy, barrier (kcal/mol)
C/C=C(\O)C(=N)CN >> CCC1(O)NCC1=N  10.4 ± 0.6  65.7 ± 2.1
C/C=C(\O)C(=N)CN >> C=N.CCC(O)=C=N  46.5 ± 0.6  69.6 ± 0.6
C/C=C(\O)C(=N)CN >> CCC(=O)C(=N)CN  -7.0 ± 0.6  73.0 ± 0.6
C/C=C(\O)C(=N)CN >> C=C/C(O)=C(\N)CN  7.4 ± 0.6  77.9 ± 0.6
O=COC1CC=C=CS1 >> C#CC=C.O=COC=S  20.4 ± 0.6  38.3 ± 0.7
O=COC1CC=C=CS1 >> C1=CC=CSC=1.O=CO  7.8 ± 0.6  44.2 ± 0.6
O=COC1CC=C=CS1 >> O=C/[O+]=C\CC=C=C[S-]  45.2 ± 2.1  50.7 ± 2.1
O=COC1CC=C=CS1 >> C#C/C=C\C(S)OC=O  -2.2 ± 0.6  52.0 ± 2.1
O=COC1CC=C=CS1 >> C#CCCC(=S)OC=O  -3.7 ± 0.6  54.6 ± 0.7
O=COC1CC=C=CS1 >> C=C=CCC(=S)OC=O  -4.4 ± 0.6  64.2 ± 0.7
O=COC1CC=C=CS1 >> C1=CC2OCOC1=CS2  21.4 ± 0.7  73.2 ± 0.6
CO[C@@H](C)[C@@H](C)NO >> COC(C)C(C)=N.O  -28.9 ± 0.6  59.7 ± 0.6
CO[C@@H](C)[C@@H](C)NO >> C=CC(C)NO.CO  19.0 ± 0.6  71.9 ± 0.6
CO[C@@H](C)[C@@H](C)NO >> C.COC(C)/C=N/O  7.6 ± 0.6  90.7 ± 2.1
C/C(=C/O)C1(C)CCCN1C >> C.C/C(C=O)=C1/CCCN1C  5.7 ± 0.8  57.7 ± 0.8
C/C(=C/O)C1(C)CCCN1C >> C=NCCC/C(C)=C(\C)CO  19.5 ± 0.8  70.5 ± 0.8
C/C(=C/O)C1(C)CCCN1C >> C/C=C/O.CC1=CCCN1C  24.5 ± 0.8  88.8 ± 2.1
C/C(=C/O)C1(C)CCCN1C >> C=NC(C)(CCC)/C(C)=C\O  15.2 ± 0.8  95.4 ± 2.1
C=C(S)CC(C)(C)O >> C=C(C)S.CC(C)=O  10.3 ± 0.6  41.4 ± 0.6
C=C(S)CC(C)(C)O >> CC(=S)CC(C)(C)O  -4.6 ± 0.6  53.7 ± 0.6
C=C(S)CC(C)(C)O >> C=C(S)C=C(C)C.O  13.5 ± 0.6  69.4 ± 0.6
C=C(S)CC(C)(C)O >> C=C(C)CC(=C)S.O  14.6 ± 0.6  70.9 ± 0.6
C=C(S)CC(C)(C)O >> C=C=S.CC(C)(C)O  24.3 ± 0.6  81.0 ± 0.6
C=C(S)CC(C)(C)O >> C.C=C(S)CC(C)=O  8.5 ± 0.6  86.2 ± 0.6
C=C(SCN=N)C(C)=O >> C=NNCC(=S)C(C)=O  -2.9 ± 0.6  20.9 ± 0.6
C=C(SCN=N)C(C)=O >> C=C([SH+][CH2-])C(C)=O.N#N  4.4 ± 0.6  26.1 ± 0.6
C=C(SCN=N)C(C)=O >> C=C=C(C)O.N=NC=S  47.5 ± 0.6  56.0 ± 0.6
C=C(SCN=N)C(C)=O >> C=C1SC=NNOC1C  25.7 ± 0.6  68.5 ± 0.7
C=C(SCN=N)C(C)=O >> C=C(O)C(=C)SCN=N  9.2 ± 0.6  69.2 ± 0.6
C/N=N\COC(N)F >> C/N=N\COC=N.F  11.9 ± 0.6  40.4 ± 0.6
C/N=N\COC(N)F >> F.NC=O.[CH]/N=N/C  32.8 ± 0.6  46.5 ± 0.6
C/N=N\COC(N)F >> C=NNC.NC(=O)F  -19.6 ± 0.6  56.8 ± 0.6
C/N=N\COC(N)F >> C/N=N\CO.N=CF  18.6 ± 0.6  62.2 ± 0.6
C/N=N\COC(N)F >> C=NN=C.NC(O)F  2.5 ± 0.6  64.5 ± 0.6
C/N=N\COC(N)F >> C=N/N=C\OC(N)F.[H][H]  19.1 ± 0.6  65.2 ± 0.6
[BH3-]/[NH+]=C(/C)C(C)(C)C >> BNC(C)C(C)(C)C  -29.1 ± 0.6  23.4 ± 0.6
[BH3-]/[NH+]=C(/C)C(C)(C)C >> BNC(C)=C(C)C.C  -11.9 ± 0.6  67.8 ± 0.6
[BH3-]/[NH+]=C(/C)C(C)(C)C >> [BH3-][NH2+]C(=C)C(C)(C)C  7.7 ± 0.6  83.8 ± 0.6
[BH3-]/[NH+]=C(/C)C(C)(C)C >> C.[BH3-][N+]#CC(C)(C)C  11.6 ± 0.6  103.4 ± 0.6

-----

Calculated reaction energies (gas phase, electronic energies; products apart, ions in contact; closed-shell steps only; from a machine-learned potential)

Start: NCCC(=[NH2+])Cc1ccccc1

| product | reaction energy (kJ/mol) |
|---|---|
| N=C(CC[NH3+])Cc1ccccc1 | 17 ± 4 |
| C=C(N)Cc1ccccc1.C=[NH2+] | 134 ± 4 |
| NCCC1=[NH+]C2CC=CC=C2C1 | 83 ± 4 |

Start: C=NOC(C)(N)C(N)=S

| product | reaction energy (kJ/mol) |
|---|---|
| C/C(N)=C(/N)SCN=O | 107 ± 3 |
| C=NOC(C)(N)C(=N)S | 55 ± 3 |
| CC(=N)C(N)=S.CN=O | 111 ± 3 |
| C=C(N)C(N)=S.CN=O | 131 ± 3 |
| C#N.CC(N)(O)C(N)=S | -111 ± 3 |
| C=NO[C@]1(C)N[C@@]1(N)S | 140 ± 3 |

Start: COC(C)=[NH2+]

| product | reaction energy (kJ/mol) |
|---|---|
| C[OH+]C(C)=N | 178 ± 1 |
| C=C(N)[OH+]C | 210 ± 1 |
| C=[O+]C(C)=N.[H][H] | 309 ± 1 |
| C=C([NH3+])OC | 111 ± 1 |

-----
~~~

To do:
How many lines further up contain "CC1"?

Result:
3

Monday, December 27, 2010

Milky Cervical Mucus Before Period

Ho bisogno di voi

Last night, wandering at random in the network, I stumbled on a site - on the whole irritating - that opened my eyes on one thing: I can not judge for themselves what they write.
And I can not even count on carte del mio mazzo, persone troppo vicine a me per muovere critiche pesanti, laddove ce ne fosse bisogno.
I miei testi hanno bisogno di critiche o complimenti che siano estranei, totalmente esterni alla mia vita, di gente che non conosce né la mia faccia né la mia storia. I miei testi hanno bisogno di qualcuno di diverso, qualcuno a cui piaccia sì leggere, ma che non abbia pietà nel commentare ciò che legge.
Se non farò questo, i miei testi saranno sempre orribili ai miei occhi, e fenomenali agli occhi dei miei amici.
Io, invece, voglio un parere esterno, di quelli che potrebbero - forse un giorno - essere i miei lettori.

Credo che questo blog sia poco frequentato, anzi ne sono certa. Ma se per If we stumble, and you would like to help me out, please contact me.
Thank you anyway.

Friday, December 24, 2010

Whats My Primer Annealing Temperature

Please talk about the (holy, not even at all) Christmas.

is well known that Jesus was not born on December 25. This date was chosen by the Church in the West, because it was already una festività pagana. Il 25 dicembre ricorreva la festa romana Dies Natalis Invicti Solis del compleanno del sole “non conquistato dalle tenebre”, che al solstizio invernale iniziava a prolungare la luce del giorno. Prima del 336 d.C., non potendo estirpare questa festività pagana, la Chiesa in Roma la spiritualizzò come festa della natività “del Sole di giustizia sorto a Betlemme”.
Ma allora quando nacque Gesù? 
Gesù fu concepito in Dicembre ma nacque in Settembre. La Parola è diventata carne al momento del suo concepimento non alla sua nascita. La Chiesa celebra la cosa sbagliata nel momento giusto. On December 25 we celebrate the birth of Jesus at a time when we should instead celebrate his conception (the Word made flesh). (1)
This is a prime example of 'Christian
hypocrisy. What is the point of celebrating the birth of someone who was not born a day? The truth as we understand very well that religion is not
faith and feeling , but something studied and decided by arbitration. One way to harness the power
. The Church is the ultimate power. The power of the church (not just Christian) is one of the oldest since the company was established organizations.
One other thing that I can not explain el '

said this today ... I do not know what to wish you Happy December 25, Good Weekend ... good food ... or maybe it's good on the proper "
Dies Natalis Invicti Solis, in any case, whatever it is one thing on earth, and human flesh. Nothing to do with anything spiritual.

(a site clearly Christian)
(The Crew as a group has distanced itself from this article refers only to the author).

Sunday, December 19, 2010

Good Initiation For Rookies

first official announcement!

More and more people ask us what
Crew " you do not read the CREV but criù

Well I think it's time to reveal all. The Crew began as a group of friends who have nothing in common if not friendship, to put it Guccini "the want to drink wine and let it mess "by replacing the beer to wine.

founded this group we find the interests that unite us are many, we decided one day to give a name and a symbol of our union. The result is
Soon we realize that we need to do something bigger than that have fun and spend time together. We transform a simple group of friends before in a private club and then in a Association
enrolled. Can we have some
finanziamenti pubblici, anche grazie a degli agganci politici molto in alto nel sistema.
Spendiamo questi soldi per I nostril interessi e per comprare politici, insomma tutto un giro di giostra che ci frutta qualche soldino.

A questo punto la maggior parte delle persone si sarebbe fermata, arrivando ben oltre le più rosee aspettative, che motivo c’è di andare avanti, magari rischiando anche?
Nessuno! Se non la voglia di potere e di fama che contraddistingue i membri. 
Nel giro di poche settimane La Crew passa dall’essere una “semplice” associazione ad un
political party, a party elite. And it is my greatest honor to announce here in this space to us so dear that we are ready to take the field . There will not be taking Berlusconi, the Crew will revolutionize the world!

are the words that you wanted to hear? If someone was waiting for it? Let me reassure my loved ones, we have no intention of conquering the world (for now). We do not want to do politics, at least not in an active form. It 'obvious that we have political ideas that share here on this blog when we feel like it. We are not a political party nor an association, we're just a group of friends who want to have fun and exchange some ideas, grow in the best possible way: comparing . no hope of any role of power, at least not as a group. So to those who see with the eye warily I would advise you to relax, there are more important things to look at and many, perhaps too many more important things to do! Enjoy life as long as it lasts!

The Crew

Wednesday, December 15, 2010

How To Fix Erratic Periods

Benvenue-Welcome-Willkommen-Mire if wines

Our first blog!
Why those who need to speak should do so without hindrance. The idea of \u200b\u200bthis blog is coming as well, talking!
Specifically yesterday spoke of "merchants and" fair ", a topic heavy, corrosive, which will weigh on the stomach and conscience, and thus giving freedom to both, in a friendly debate semi-seriously, the idea the spark. Activate a blog! That's it, and here we are.
not feel (I speak in the plural because we manage this space group) the need to thematic limitations, this is not a forum. We rely the will of the readers maintain a certain level of compliance in response to the post, according not only to the rules of this space, but in general conformity with the rules that form the basis of civil confrontation with other people.
Anyone can intervene, raising issues, denouncing the facts, or simple curiosity by sharing with the web community.
More than ever we respect the freedom of speech, denouncing those who hurt!

Greetings, the authors